Online ISSN : 1884-8788
Print ISSN : 0374-3527
ISSN-L : 0374-3527
4 巻, 1 号
  • 福原 武
    1968 年 4 巻 1 号 p. 1-14
    発行日: 1968/06/01
    公開日: 2011/03/01
    ジャーナル フリー
    正常の消化管運動の型式やその経過を研究するには, 腹窓法やX線照射法を用い, 映画撮影法を併用する. しかし, 正常運動からさらにすすんで運動の機序をくわしく研究しようとすると, このような方法だけでは足りず, 多少の興奮性低下を犠牲にしても, 開腹した状態で, あるいは剔出腸管について研究をすすめなければならない.
    生体内腸管あるは剔出腸管のいずれにおいても, その収縮にともなってひき起される縦あるいは横径, 容積および内圧の変化が腸運動の示標とされ, それぞれについて描記法が工夫されてきた.この総説では, それぞれの方法の得失について論及し, いまのところ, 生体内腸運動の描記法としては, ゴム球法にまさるものがないこと, また内圧を一定にした状態, すなわち等張力性状態で収縮による容積運動を描記しながら, いろいろな刺激や薬物による影響を検討するのが最良のやり方であるとみなされることを述べた.
    正常消化管の運動型についての諸家の見解は古くから今日にいたるまで不一致のまま推移しているが, 近年, 北アメリカの諸学者はゴム球法によって描記された収縮曲線を振幅と緊張の状態によってType IからIVにいたる波型に分類し, それぞれが本質的に異なるものであると考え, 機能的にも別個のものとしてし理解しようとしている.
    著者は上述の理論の不当である理由を述べ, 自己の理論の正当なることを強調する.すなわち著者によれば, 消化管の正常運動は一見多種多様, 複雑な外観を呈するけれども, 本質的にはただ一種の律動収縮波とみなすことができる.この見地にたてば, ゴム球法では, この収縮波が伝播の途次ある一局所においてひき起す容積あるいは内圧変動をとらえていると考えられる.そして収縮波であるから当然のことではあるが, 波の強弱によって差異はあるけれども, 常に内容推進の力をもっている.
    上に述べた見地に立てば, 消化管は, 収縮波によってその内容が推進される一種の管系であり, その内容推進にはPoiseuilleの法則V=πr4p/8ηlEがあてはまると考えることができる.この式でVは腸管の容積移動(ml/sec)を示し, pは腸管の収縮波の振幅で, これで推進力が表示されており, rは腸管の半径で, 緊張の度合を示しておる.実験例をあげ, pおよびrの変化の内容輸送に及ぼす影響を論じた.
  • 白鳥 常男, 塚本 長, 原田 伸正, 籏福 哲彦, 関根 毅, 斉藤 禎量, 長岡 謙, 加藤 栄一, 横山 成樹, 金子 靖征, 佐藤 ...
    1968 年 4 巻 1 号 p. 15-21
    発行日: 1968/06/01
    公開日: 2010/07/21
    ジャーナル フリー
    To clarify the mechanism of delayed gastric emptying after vagotomy, and the related problem whether the vagotomized stomach develops pylorospasm under any condition, the author studied the motor function of the canine stomach with the use of electromyography when warm water was instilled before and after vagotomy.
    Regardless of whether vagotomy had been performed or not, a marked excitation of the pyloric portion of the stomach occurred, resulting in a spasm-like abnormal excitation and anti-peristalsis as the intra-gastric pressure was risen by instillation of water. However, the vagotomized stomach required much more water than the non -vagotomized stomach to develop the same degree of excitation of the pyloric portion, and this difference was probably due to hypomotility or hypotonicity of the vagotomized stomach. On the other hand, vagotomy did not cause pylorospasm or abnormal excitation of the pyloric portion, although hypomotility of the stomach was present.
    The above results suggested that the vagotomized stomach developed hypomotility or hypotonicity first, resulting in stasis and retention of the gastric content. And, the higher intra-gastric pressure due to this stasis and retention was followed by the occurrence of spasm-like abnormal excitation of the pyloric portion and anti -peristalsis. Therefore, “pylorospasm” was considered to occur secondarily as a result of gastric stasis and retention, but not primarily because of vagotomy.
  • 福原 武, 中山 沃, 福田 博之, 禰屋 俊昭
    1968 年 4 巻 1 号 p. 22-25
Computed reactions, easiest found (gas phase, no zero-point energy; products apart; closed-shell steps only; from a machine-learned potential)

reactant: C=CC(F)C=C=C=CC
product: C[C@@H]1C#C[C@@H]2[C@@H](F)[C@@H]2C1
barrier: 40.0 ± 0.6 kcal/mol
reaction energy: 18.2 ± 0.6 kcal/mol

reactant: C=CC(F)C=C=C=CC
product: C#C/C=C/C.C=C=CF
barrier: 71.0 ± 0.6 kcal/mol
reaction energy: 32.8 ± 0.6 kcal/mol

reactant: C=CC(F)C=C=C=CC
product: C#C.CC=C=C/C=C\F
barrier: 73.9 ± 0.6 kcal/mol
reaction energy: 29.3 ± 0.6 kcal/mol

reactant: C=CC(F)C=C=C=CC
product: CC#CC1=CC(F)CC1
barrier: 80.5 ± 2.1 kcal/mol
reaction energy: -32.8 ± 0.6 kcal/mol

reactant: CC(N)C(N)=C=C=C=O
product: CC=N.NC#CC=C=O
barrier: 38.2 ± 0.7 kcal/mol
reaction energy: 14.7 ± 0.7 kcal/mol

reactant: CC(N)C(N)=C=C=C=O
product: CC(N)C(=N)C#CC=O
barrier: 44.6 ± 0.7 kcal/mol
reaction energy: -7.2 ± 0.6 kcal/mol

reactant: CC(N)C(N)=C=C=C=O
product: CC(N)C(=N)C1=CC1=O
barrier: 46.8 ± 2.1 kcal/mol
reaction energy: -2.9 ± 0.7 kcal/mol

reactant: CC(N)C(N)=C=C=C=O
product: C/C=C(/N)C#CC(N)=O
barrier: 49.1 ± 0.7 kcal/mol
reaction energy: -29.4 ± 0.7 kcal/mol

reactant: CC(N)C(N)=C=C=C=O
product: CC(N)C(=N)C=C=C=O
barrier: 50.1 ± 0.7 kcal/mol
reaction energy: -12.4 ± 0.6 kcal/mol

reactant: CC(N)C(N)=C=C=C=O
product: C[C@@H]1N[C@]1(N)C#CC=O
barrier: 62.0 ± 0.7 kcal/mol
reaction energy: 6.2 ± 0.6 kcal/mol

reactant: C[C@@H](O)[C@H](O)c1ccc(Cl)cc1
product: C=CC(O)c1ccc(Cl)cc1.O
barrier: 74.4 ± 0.8 kcal/mol
reaction energy: 18.4 ± 0.8 kcal/mol

reactant: C[C@@H](O)[C@H](O)c1ccc(Cl)cc1
product: C[C@H]1O[C@@H]2CC(Cl)=CC=C2[C@H]1O
barrier: 86.0 ± 0.9 kcal/mol
reaction energy: 26.8 ± 0.8 kcal/mol

reactant: C[C@@H](O)[C@H](O)c1ccc(Cl)cc1
product: C[C@H]1Oc2cc(Cl)ccc2[C@H]1O.[H][H]
barrier: 108.8 ± 0.9 kcal/mol
reaction energy: 24.5 ± 0.8 kcal/mol

reactant: C[Si](C)(C)[C@@H](O)[C@H](O)CC(F)(F)F
product: C[Si](C)(C)C(O)/C=C/C(F)(F)F.O
barrier: 63.5 ± 0.9 kcal/mol
reaction energy: 12.8 ± 0.9 kcal/mol

reactant: C[Si](C)(C)[C@@H](O)[C@H](O)CC(F)(F)F
product: C.C=[Si](C)[C@@H](O)[C@H](O)CC(F)(F)F
barrier: 90.2 ± 0.9 kcal/mol
reaction energy: 52.3 ± 0.9 kcal/mol

reactant: C[Si](C)(C)[C@@H](O)[C@H](O)CC(F)(F)F
product: CC(F)(F)F.C[Si](C)(C)C(O)C=O
barrier: 91.6 ± 0.9 kcal/mol
reaction energy: 6.8 ± 0.9 kcal/mol

reactant: C[Si](C)(C)[C@@H](O)[C@H](O)CC(F)(F)F
product: C[Si](C)(C)CO.O=CCC(F)(F)F
barrier: 96.2 ± 0.9 kcal/mol
reaction energy: 19.1 ± 0.9 kcal/mol

reactant: C[Si](C)(C)[C@@H](O)[C@H](O)CC(F)(F)F
product: C[Si](C)(C)[C@@H]([C@@H](O)CO)C(F)(F)F
barrier: 97.9 ± 0.9 kcal/mol
reaction energy: -3.5 ± 0.9 kcal/mol
    発行日: 1968/06/01
    公開日: 2010/07/21
    ジャーナル フリー
    1)métoclopramide 5mg/kgの静注は多くの場合イヌの外来神経無傷ならびに切断大腸の運動の亢進をひき起すが, 支配神経がすべて切断された大腸ではこの薬物に対する感受性が増大する.たとえば, 0.5mg/kgが5mg/kgの効果に匹敵する.
    2)métoclopramide10-6~5×10-5g/mlはラットの剔出大腸片の収縮を著明に亢進させる.また壁内神経要素の麻痺を来たすと考えられている薬物, tetrodotoxinを適用した後においても, 著明な収縮がひきおこされる.
  • 市河 三太, 八重樫 知子
    1968 年 4 巻 1 号 p. 26-36
    発行日: 1968/06/01
    公開日: 2011/03/01
    ジャーナル フリー
    1. The spontaneous contraction of the isolated colon was inhibited by mebeverine at doses greater than 1×10-7g/ml. The effect of mebeverine was stronger than that of papaverine or buscopan. Two kinds of movement occur in the rabbit colon, peristaltic movement and the local tonic wave. The local tonic wave is produced mainly by the ring muscle. Papaverine mainly inhibited the peristaltic contractions but the effect of mebeverine and that of buscopan were the inhibition of tonic contractions. These drugs showed greater inhibitory effects on the colonic activity than on the small intestinal one.
    2. The antispasmodic properties of mebeverine against the evoked contractures yb acetylcholine 10-5 g/ml or BaCl2 10-3g/ml were stronger than those of papaverine and buscopan.
    3. When mebeverine 10-5g/ml was applied on the isolated colon the spontaneous contractions were enhanced about 50% of the cases. The phasic and tonic contractions were enhanced with the increase of spike discharge. The mechanisn of this phenomenon is obscure.
    4. When 5mg/kg mebeverine was induced intravenously, the movement of the colon was slightly inhibited. But sometimes colonic movement enhanced, tachycardia appeared, respiration became irregular, tonic convulsion appeared and the animal died. But when mebeverine was given orally no significant alteration of colonic motility was observed.
  • 寿田 鳳輔, 藤井 久四郎, 新井 和夫, 丸岡 利市, 斎藤 仁隆
    1968 年 4 巻 1 号 p. 37-45
    発行日: 1968/06/01
    公開日: 2010/07/21
    ジャーナル フリー
    Albino rats of Wistar strain with normal sexual cycle on the basis of their vaginal smears were used and anesthetized with Mintal (pentobarbital) injecting 5 mg/100 g intraperitoneally in acute experiments. Spontaneous electromyographic activity of the rat uterus in vivo was recorded using a concentric electrode (silver wire, 50μ diameter). One electrode was placed in the tubal side and the other electrode in the cervical side of a corpusuteri of the rat. Electromyographic recordings were made with a 2 channel inkwritingapparatus. The spontaneous electrical activity of the rat uterus in situ could be observed through the cycle. The basic electromyographic patterns of the nonpregnant ratuterus at the estrus were the train of spike and the spike burst. From proestrus to estrus, the spontaneous spike discharges increased in amplitude and in frequency and became of a set of their discharges. In some cases the spontaneous spike discharges were observed sporadically at the diestrus of the cycle and the castrated condition.
  • 石川 巌
    1968 年 4 巻 1 号 p. 46-60
    発行日: 1968/06/01
    公開日: 2010/07/21
    ジャーナル フリー
    Electromyograms of the duodenum in rabbits were recorded from the four points, namely the choledochoduodenal junction, other point of the duodenum on the junctional level, oral and anal points of the duodenum. Further, circular and longitudinal muscles were incised, and electromyograms were recorded.
    1. In healthy rabbits, action currents taken from each point showed no difference in number and amplitude of bursts, but slight difference was observed in intervals of bursts.
    2. By incision of the circular muscles, only number of bursts remarkably decreased at the choledochoduodenal junction, however, amplitude of spikes slightly decreased and interval inbetween bursts did not show so remarkable changes at other points of the duodenum.
    3. By incision of the longitudinal muscles, amplitude of spikes decreased in every point, but number of spikes and rhythm of bursts showed no remarkable changes.
    Action currents of every point were accelerated by administration of vagostigmin, imidarine and secretin, but were inhibited by atropine.
    It is thought that action of choledochoduodenal junction is not influenced by the duodenal muscle, and electromyogram at choledochoduodenal junction is remarkably influenced by incision of circular muscles of the duodenum, and electromyographical changes of every point is not so remarkable by incision of longitudinal muscles.
    It is unable to conclude whether the movement of choledochoduodenal junction is functionally dependent or independent from the duodenal wall muscles.
  • 島田 長也
    1968 年 4 巻 1 号 p. 61-78
    発行日: 1968/06/01
    公開日: 2011/03/01
    ジャーナル フリー
    Intestinal stenosis were produced in the lower small bowel by a longitudinal inverting plication of the intestinal wall by squeezing the bowel by balloon with continuous pressure, and by making a reversed segment of bowel. After these procedures, the action potentials were recorded from the stomach, duodenum, jejunum, ileum, terminal ileum, and ascending colon by extracellular electrodes fixed in their muscular layers. Results were as follows;
    I. By the inverted plication, action potentials of oral ileum and duodenum showed higher activities four days after the operation which, however, became normal in every portion of the tracts seven days after the operation.
    II. By squeezing of the bowel, increased electric activities in the portion proximal to the squeezed ileum was observed, but no remarkable changes were found in the duodenum or stomach. On the otherhand, decrease of discharge was found in the distal ileum.
    III. In reversed anastomsis, it was revealed that the reversed segment when made not shorter than 10 cm in length was good for producing the intestinal stenosis. Increased potentials and irregular pattern were investigated in the oral part of intestine. In the reversed intestinal segment, high potentials were kept continuously and the peristaltic movements were predominantly isoperistaltic. No propagation of movements beyond the anastomotic line was observed.
  • 佐藤 博, 平島 毅, 西村 明, 塩田 彰郎, 佐々木 守, 黄 江庭, 金城 和夫, 原 輝彦, 大山 修身, 三好 弘文, 竹島 徹
    1968 年 4 巻 1 号 p. 79-83
    発行日: 1968/06/01
    公開日: 2010/07/21
    ジャーナル フリー
    The pressures in the esophagus and gastro-esophageal sphincter in 22 healthy unanesthetized dogs were studied by the use of three small open tipped tubes with internal diameter of 1.4 mm. The tubes were introduced and manipulated without anesthesia through the previously made esophageal fistula. To record the resting pressure, an open tipped tube was withdrawn slowly from the stomach back to the esophagus. The swallowing action was induced by an injection of water into the esophagus.
    The resting pressure in the esophagus was less than that in the f undus of the stomach.A band of elevated pressure was recorded at the gastro-esophageal junctional area in thedogs while at rest. The mean maximal pressure in this area was 9.5 cm H2O and themean width was 2.6 cm H2O.
    As for the changes in pressure during swallowing, the peristaltic waves were seen to sweep downward in the esophagus. In the gastro-esophageal junctional area, the negative wave (relaxation) occurred 4 seconds after the onset of water injection inducing swallowing, lasting about 3 seconds, and was followed by the positive wave (contraction) lasting 3.3 seconds.
  • 佐々木 守, 平島 毅
    1968 年 4 巻 1 号 p. 84-88
    発行日: 1968/06/01
    公開日: 2010/07/21
    ジャーナル フリー
    Manometric studies were performed in 1.2 unanesthetized dogs with the left sided esophagostomy and additional operative procedures of 3 different types; (A) division of the phrenico-esophageal ligament, (B) division of the phrenico-esophageal ligament and the modified Heller's esophago-cardiomyotomy (4 cm), and (C) intrathoracic lower esophagomyotomy (6 cm) just above the diaphragm. The resting pressure in the esophago-gastric junction were then measured.
    After division of the phrenico-esophageal ligament, the resting pressure in the esophago-cardiac sphincter fell from 13.2 to 4.8 cm H2O. After lower esophagomyotomy no obvious changes were noted in the resting pressure.
    The phrenico-esophageal ligament plays an important role in producing the high pressure zone in the esophago-gastric junctional area.
  • 鈴木 行三
    1968 年 4 巻 1 号 p. 89-102
    発行日: 1968/06/01
    公開日: 2011/03/01
    ジャーナル フリー
    Electrical activity of the digestive tract of human has been studied using small bipolar Ag-AgCl needle electrode. The subjects studied were 111 patients operated upon in our department. The electrodes were sewn into the gastrointestinal wall muscle under the serosa at the time of various abdominal operations . The lead wires of electrodes were brought out through an incision in the abdominal wall.
    Action potentials from the stomach, duodenum, choledochoduodenal junction, jejunum, ileum, gall bladder and colon of these patients were recorded for 1 to 22 days after operation. All recordings were made in the ward with a 2-channel DC amplifier with ink writers. The electrodes were removed by pulling them out after recording. All experiments mentioned above could be performed without any complications.
    Peculiar discharge pattern of action potential was observed on different site of the gastrointestinal tract. Electrical activity of the residual stomach after various gastrectomies, electrical response of the digestive tracts to the electrical stimulation through the electrodes and influence of food loading were observed and discussed.
<<<
Computed reactions and their energies (electronic energies, gas phase; reactants and products apart; closed-shell steps only)

product, reaction energy (kcal/mol)

Reactions of CC12O[S+]1[C-]2C(Br)Br.NNC(N)=S
C[C@]1(NC(=S)NN)OS[C@@H]1C(Br)Br	-18.7 ± 0.9
C=C1OS[C@]1(C(Br)Br)[C@](N)(S)NN	18.4 ± 0.9
C/C(S/C(N)=N/N)=C(\SO)C(Br)Br	-15.4 ± 0.9

Reactions of ClP1OO1.OC=C=C(O)Cl
OC=C=C(Cl)OP(Cl)OO	-20.3 ± 0.7

Reactions of C=CC[C@H](O)[C@H](O)CF
C=CC.O=CC(O)CF	16.8 ± 0.6  (loss of propene)
C[C@H]1C[C@H](O)[C@@H](CF)O1	-10.3 ± 0.6
C=C/C=C/C(O)CF.O	11.8 ± 0.6  (loss of water)
O[C@H]1CCCO[C@@H]1CF	-9.8 ± 0.6
C=CC/C=C(\O)CF.O	12.7 ± 0.6  (loss of water)
O[C@H](CF)[C@@H]1CCCO1	-7.9 ± 0.6
C=CC/C(O)=C/CF.O	10.9 ± 0.6  (loss of water)
C=CCC=O.OCCF	19.4 ± 0.6
C=CCCO.O=CCF	22.2 ± 0.6

Reactions of CCC(C)C(=O)OF
CCC(C)OC(=O)F	-83.4 ± 0.6

Reactions of CC1C2=C1NC2.FC1=C(S)C1
C[C@H]1[C@H]2CN[C@@]12[C@@]1(F)CC1=S	-105.0 ± 0.8  (addition)

Reactions of CCC1C/C(=C(/F)C#CCl)O1
CCC1C=C(C(F)=C=CCl)O1	1.6 ± 0.8  ([1,5] hydrogen shift)
CC[C@]12C[C@@]1(C(F)=C=CCl)O2	31.6 ± 0.8

Reactions of C=C1NCC1(C)C(=O)Cl
C=NC(=C)/C(C)=C(\O)Cl	7.0 ± 0.6
C=C=NC/C(C)=C(\O)Cl	18.2 ± 0.7
C#CNC/C(C)=C(/O)Cl	34.8 ± 0.6
C[C@]12CN=C1C[C@]2(O)Cl	46.3 ± 0.6

Reactions of COC(=O)[C@H](O)[C@@H](C)O
CC=O.CO/C(O)=C\O	47.1 ± 0.4  (loss of acetaldehyde)
CO.C[C@H]1OC(=O)[C@@H]1O	29.4 ± 0.4  (loss of methanol)
CO/C(O)=C(\O)C(C)O	27.9 ± 0.4
COC(=O)/C=C(/C)O.O	-2.3 ± 0.4  (loss of water)
CC(O)C(O)=C=O.CO	53.4 ± 0.4  (loss of methanol)

Reactions of CO[C@H](O)[C@@H](O)CCCl
CO.O=CC(O)CCCl	14.8 ± 0.6  (loss of methanol)
COC(O)/C=C/CCl.O	17.1 ± 0.6  (loss of water)
CO[C@H](O)[C@@H](O)[C@H](C)Cl	-2.9 ± 0.6

Reactions of OC1(C2=CC2)CC=C1F
C=C/C(F)=C(/O)C1=CC1	-16.6 ± 0.7  (ring opening)
OC1=C=CCC(F)=CC1	-34.8 ± 0.6
OC(C/C=C/F)=C1C=C1	2.1 ± 0.6
C/C=C(/F)C(=O)C1=CC1	-19.7 ± 0.6

Reactions of C[C@H](O)[C@H](O)c1ccc(F)cc1
CC=O.O/C=C1/C=CC(F)=CC1	42.9 ± 0.8  (loss of acetaldehyde)
CC(O)C=O.Fc1ccccc1	15.6 ± 0.8
C[C@@H]1Oc2cc(F)ccc2[C@H]1O.[H][H]	23.9 ± 0.9  (loss of hydrogen)

Reactions of O=[N+]([O-])CC(O)CO
C=[N+]([O-])O.O=CCO	29.7 ± 0.6
C=C(O)CO.O=NO	14.6 ± 0.6
O[C@H]1CN(O)O[C@H]1O	-0.2 ± 0.6
O=NOCC(O)CO	1.6 ± 0.6  ([1,2] shift of a group)
O[C@H]1CN(O)O[C@@H]1O	0.5 ± 0.6
>>>
-- end --
    It is considered that the research method mentioned above is a useful technique for studying pathophysiology of the human gastrointestinal motility.
  • 土田 博
    1968 年 4 巻 1 号 p. 103-114
<<<
[1,2] hydrogen shift, calculated (gas phase, no zero-point energy; closed-shell steps only; from a machine-learned potential)

reaction energy, barrier in kcal/mol
CC(C)C=[OH+]>>C[C+](C)CO  11.9 ± 0.2  15.3 ± 0.2
O=CC=[OH+]>>[O+]#CCO  -12.9 ± 0.2  31.3 ± 0.2
C=C1CCOC(C)/C1=N\S>>C=C1CCOC(C)/C1=[NH+]\[S-]  1.5 ± 0.7  47.7 ± 0.7
C/N=N\C(=O)C(=O)C=N>>C=[NH+]/N=C(\[O-])C(=O)C=N  -11.3 ± 0.6  54.4 ± 0.6
CC(C)(C)N1C=NOC1>>CC(C)(C)N1[C]NOC1  23.7 ± 0.6  59.5 ± 0.6
COC1=C(O)C(C)S1>>COC1=[S+][C@@H](C)[C@H]1[O-]  29.4 ± 0.6  59.7 ± 0.6
C=CC1=CNCC1>>C=CC1[C]NCC1  33.6 ± 0.5  63.7 ± 0.5
CC1(C)COC2(C)CN2C1>>CC1(C)COC2(C)[CH-][NH+]2C1  43.5 ± 0.7  66.2 ± 0.7
C#C/C(=N\C)[C@@H]1C[C@H]1C>>C#C[C-]([NH+]=C)[C@@H]1C[C@H]1C  26.1 ± 0.7  69.8 ± 0.7
CCc1c[nH]cn1>>CCc1c[nH][c-][nH+]1  26.4 ± 0.5  71.9 ± 0.5
C/N=C1\C=NSC1C>>C/N=C1\[C]NSC1C  35.5 ± 0.6  76.3 ± 0.6
O=C1C=COC1>>O=C1C[C]OC1  51.1 ± 0.3  76.8 ± 0.2
>>>
    発行日: 1968/06/01
    公開日: 2010/07/21
    ジャーナル フリー
    The present study was made to investigate the details of bile flow mechanism into the duodenum in man.
    For this purpose nineteen patients with gallstone disease operated upon in our department were studied. After cholecystectomy and/or choledocholithotomy, a metalic catheter was inserted into the common bile duct toward the duodenum to identify the choledochoduodenal junction, the muscle of Oddi. A bipolar Ag-AgCl needle electrode was sewn in the muscle of Oddi. Another electrode was implanted into the anterior wall of the duodenum. T-tube was set in the common bile duct. The action potentials of these muscles were recorded with a 2-channel DC amplifier with ink writers for 5 to 17 days after operation. At the same time, the action potentials displayed on a cathode-ray oscilloscope and biliary radiogram on an image intensifier were simultaneously recorded on the cine film.
    The results obtained are as follows:
    1) Electrical activities of the Oddi's muscle and the duodenum were recorded almost simultaneously, but they were different in the detailed discharge pattern. 2) When an electrical stimulation was given to the muscle of Oddi, the action potential was markedly accelerated and the intraductal pressure was elevated, but no change of the discharge pattern was seen in the duodenum. Reversely, when the same stimulation was given to the duodenum, the electrical activity was markedly accelerated in the duodenum, but the muscle of Oddi was not influenced and also the intraductal pressure was not elevated. 3) Bile flow was interrupted at the terminal portion of the common bile duct when electrical activity of the muscle of Oddi was observed. 4) When bile was poured into the duodenum, electrical activity of the muscle of Oddi was not observed. 5) Bile flow was not interrupted by the electrical activity of the duodenal wall muscle.
    From the above observations the author concluded that the muscle of Oddi had a sphincteric mechanism and acted independently of the activity of the duodenal wall muscle.
  • 木下 智治
    1968 年 4 巻 1 号 p. 115-129
    発行日: 1968/06/01
    公開日: 2010/07/21
    ジャーナル フリー
    These studies were performed in the duodenum of dogs to elucidate the following problems, 1) the role of the extrinsic nerves on the electrical activities, 2) the effects of pancreozymin, gastrin and secretin, 3) the existence of pacemaker, 4) the manner of slow wave conduction, and 5) the effect of hypoxia.
    The electrical activities of the duodenum are scarcely influenced by vagal nerve and mesenteric plexus but controled by a certain pacemaker locating at the upper duodenum cranial to the papilla of Vater.
    Intravenous administration of pancreozymin provokes the vigorous contraction of the intestine, which is recognized at the same time as spike potentials electromyographically. Gastrin lowers the slow wave potential or abolishes it. No change is observed in case of secretin.
    It may be suggested that in the duodenum there is a mechanism similar to the impulse conducting system in the heart, which was postulated by Keith in 1915. When the slow wave potential is low or near zero level, the contraction of the intestine does not occur. Therefore the fact shows that the slow wave potential for the contraction of the intestine must be higher than a certain level. The low potential of slow waves induced by rapid withdrawal of blood or by clamping the vessels nourishing a segment of the intestine indicates the invalidity of the longitudinal smooth muscle cells of the intestine caused by hypoxia.